He was a kid I met this summer at the school where I interned. I have written about him several times, sometimes at length. And although he was my favorite kid at the school, that isn't why Danny is always surfacing in my mind, tiny in his big t-shirts, flinging himself around and reciting things.
It's through Danny that I found out for sure, this stuff is about me.
Because the first thing people use on us is always, "It's not about you." When I was a kid, when I first started reading about autism rights, it was so instinctive: of course it's wrong to say "cure autism now." Of course it's wrong to say autism is a tragedy, a disease, it's wrong to give kids electric shocks, it's wrong to say you thought about killing your kid in a video about eliminating autistic people from the gene pool. Like Sinclair says it's wrong to mourn for a living person. All this stuff was plain and clear and bright, and I was autistic, and I was being attacked.
Well, not to anyone else.
Because, of course, if I told anyone I was autistic, they said I was lying, or I had a different kind of autism that made me smart and talented, so I wasn't like Those Kids, the kids who needed to be cured. And that I should think about their parents, about the money and time to care for a person like that, about the dreams that are shattered when your kid is really autistic, not smart autistic, the real kind. So in my late teens when I put myself through my paces, when I figured out my deficiencies and set myself to systematically eradicating them, one of the deficiencies I eradicated was my use of the word autistic. Because you shouldn't use words people don't understand. And you shouldn't use words that will make someone feel bad, someone who has a kid who's Really Bad, Really Disabled. Because you're not that.
And I met some autistic kids and they were not much like me, and I didn't know to apply what I knew about myself to them, because I couldn't see what they were feeling inside. But I liked them. Then I met some people with intellectual disabilities and I liked them too; after a brief nervousness because some of them looked so different from me, and made noises I didn't understand, it was easy to like them. They were people who liked things, some of them the same things I liked. I could see that they weren't on the surface very similar to me, but I liked being around them almost more because of that, because it made me feel happy and chastened to misjudge them again and again. To be proven wrong when I thought I could quantify them just because I knew more words.
So by this point, I was pretty much sold, even if I wasn't Really Autistic, on the idea that people with developmental disabilities matter. Because I was around them all the time and it was obvious they mattered. But still, I felt my position was that of an outsider, an ally. I had opinions but I didn't necessarily feel that I had much right to talk about them; I didn't feel I had as much right as the parents or teachers of people with developmental disabilities.
And then I interned at this school.
And I started out thinking: wow, ABA is so cool. I've heard negative things about it from other Not Really Autistic people, but who am I to talk about what these Really Autistic kids need? They can't even talk. They might bite themselves or something. What the hell do I know about that?
And then I met Danny and the other kids in his class. High-functioning kids. Verbal kids.
Tony, who had been nonverbal a few years before, was incredibly hardworking and sweet. When he went into the school director's office and turned out the lights as a joke, I laughed, but she said, "Tony. Look at my face. How do you think that made me feel?" She stood there looking grim until he apologized.
James was stressed out and upset; one of his teachers leaned towards him, staring fiercely into his eyes, talking with cold, strained-sounding words, the kind of voice I called "static" when I was a kid. James looked scaredly back at her, wriggling his hands around in his lap. "James," she said. "I know you're upset. But what you're doing with your hands looks silly." This boy, all the tension in him being channeled into something harmless, something she had to look under the table to see. His tension was silly. His discomfort was an inconvenience. He was eight or nine years old.
And Danny with his words. "Danny's an interesting kid," the school director told me. "He likes to be in charge." Danny and I were walking, holding hands, and when I responded with concern when he told me he was tired, another teacher told me, "He's playing you." It's true that Danny was a bossy little boy; when we played restaurant, he replied, "No, we're out of that" again and again until I ordered the food he wanted to pretend to make. And his love of subway trains spilled out everywhere. He was supposed to write a story about a sad princess, and he did, but half the story was about the princess's friends taking her on the subway to cheer her up. He was supposed to write a crossword puzzle and the clues were things like, "Transfer is available to _____ North." The school was full of subway maps, since many field trips involved subways, and Danny would sometimes just lean over a desk, pressing his face into the shapes and colors, whispering his favorite schedules to himself.
Danny just liked words. When he was using his special words, the weird words he scrounged for or made up himself, he would find himself jerkily hopping across the room, speaking in a squeaky voice, his small face tense with excitement. "Presentation" was a weird word for movie, "document" was a way to talk about the letter he had typed on the computer for his parents. "I went to the barber," he said when I commented on his newly short hair, and then, with a rush of joy, "but I like to call it the hair shop!"
I like words too. It was hard to watch Danny's teachers nudge him, sit down with him, say, "Danny, the word 'presentation' is a little weird; you need to say 'movie.'" It was hard to watch the way they looked at him, pointedly, until he stilled his hopping and lowered his voice to a more standard pitch. When Danny found out my middle name is Wood, he completely tripped out on it, hammering pretend nails into my stomach and giggling, "I'm gonna build something out of you!" "Danny," a teacher said, "don't be weird. You and Amanda were talking about names."
It was the word weird. Nothing foreign my whole life. Tracing words and shapes in the air, crossing myself, my mom asking me a lot of questions, "Have you been feeling the urge to do that lately? Why do you do that?" with so much static it was clear I'd better keep my hands as still as possible when she was around. Running jerkily up the stairs at school, I couldn't help myself until I was fifteen or sixteen, despite the older boys laughing to each other--"is she trying to race you?" Movement just consumed me that way. And being a thirteen-year-old who said "suppose" and "quite" when no other kids did. Just loving words too much, finding it hard to stay away from the strange ones. And getting too excited. Being weird is not that alien for me.
So my divisions broke down a little, because I was watching a kid just like me, and I was learning, in very specific, qualitative terms, what they thought of people like me. I was so nervous about keeping myself still and using the right words because I thought they wouldn't let me intern there if they knew I was actually like Danny, that I didn't think he was weird at all. All of Danny's teachers had been taught to grimace and say how annoying it was when he talked about trains. They watched The Office, but they never ever laughed when Danny told flat, self-referential jokes on purpose, twisting the ones he had been trained to say. I thought Danny was funny. Every time I talked to him I felt nervous about doing something that his teachers would think was wrong, and I also felt bad about perpetuating the attitude he was being taught, that none of the things he loved mattered.
So from specific to general, from Danny to James and Tony, to Max and John. John's teacher made him walk, in stiff, clean steps, and if he started doing anything that looked like skipping or jumping, she grabbed his arm, said "No," forced him again and again. Max liked to move his arm in circles while he was watching TV, so he was hauled off into an office, pushed down into a chair, had mouthwash forced into his mouth while he cried. They told me they were narrowing it down, he was moving less and less. Max and John didn't talk. James and Tony didn't talk as well as I do. But I move too much, and I move wrong, especially when I was a kid, and in that school I saw what they do to kids who move wrong.
I realized that, actually, a lot of it was about moving wrong. Or talking wrong, if you could talk. Or just taking too much initiative--wanting to make up songs, like Danny did, or playing a practical joke, like Tony did. That these kids looked and acted different and the school wanted to control them and make them as still and docile as they could possibly be. Watching them treat hopping, rocking, and neologisms like you'd treat a bomb on an airplane--it was like being at summer camp with a kid from the south, sitting in a car uncomfortably while he said he'd kill a gay person if they ever came near him. Wanting to say, no, it's not anything important; I'm like that, see? But I didn't talk in the car and I didn't talk in the school.
This is too long. It's hard to even explain it. I just have to say, for the millionth time, that this whole functioning level thing--yes, it matters in certain ways. I can buy and cook food for myself, while a severely autistic person probably can't. I can hide the way I move and talk better than other people can. But this doesn't really have much to do with politics, because when people claim that "cure autism now" and the disease and the Judge Rotenberg Center are not about me, well I beg to differ. The only reason they're not about me is that I'm old and verbal enough to not be vulnerable to that kind of abuse. They would be all too happy to practice it on me if they could. Autistic people do not get abused because they are low-functioning, they get abused because they do weird things.
So, the old-school ABA trials? With Lovaas?
This is a kid getting an electric shock:

This is why:

If you were in the wrong place at the wrong time, the wrong age, the wrong functioning level, this could be your life. This what people like them think about people like us.
"Working with" (only possible excuse to spend time with) my friend in special ed was like that. Only I knew on some level functioning level was BS. Because although perceived (on the basis of one or two traits, mind you) functioning level affected how we were treated, the fact was we shared nearly all of the same sensory interests, spoke the same (or at least mutually comprehensible) body language, and even had many of the same difficulties with certain things. And that more than any psych report or anything my mom said taught me that my autism diagnosis meant something real. When you see the first person ever whose body language makes intuitive sense to you, it makes an impression. Even if the other few autistic people you know don't mesh with you as much.
ReplyDeleteAnd that's continued to be the case by the way. I've now met hundreds of autistic people. It's still a minority who make immediate sense to me. But that immediate sense is more than anyone else in the world has ever made to me. (The people who make sense to me, seem to span all diagnostic categories and all supposed functioning labels, and that's a huge part of why I instinctively distrust the things -- they separate people who have a lot in common and group people together who may have next to nothing in common.)
You say there is something to functioning level but there may be less than you think. I often have had an ability to see through mainstream categories, and usually functioning level is decided on the basis of between one and four traits out of possibly hundreds of others. Many "HFA" people can't do daily living tasks and many "LFA" people can. Because functioning level usually has to do with any or all of: perceived IQ, perceived speech ability, perceived amount of stimming, and perceived lack of reaction to people. "Perceived" because each of THOSE can be deceiving. And none of those necessarily say a thing about other abilities or even "how autistic" a person is. (Other people clearly use other categories, I was labeled "low functioning" by professionals at a time when I could speak sometimes and had a high-normal IQ. These days a lot of people still call me that no matter how I reject the categories, because I have lost a few abilities over time, but the ironic thing is that most of the things I can't do now I never could do even when I spoke better and had a higher IQ, like daily living stuff and aspects of language comprehension.)
Anyway I relate to what you describe about meeting other autistic people in the school system. But you may find functioning level means even less than you might expect, even when referring to abilities.
Good post, Amanda. (And good comment, other Amanda!) It explains very well the things I find troubling about how ABA is most often used; I don't have a problem with "dog training"-style methods per se --- like you say, breaking a task down into separate, simple components can be a good way to teach someone a skill, especially if they are having trouble mastering it --- but I *DO* have a big problem with the emphasis on looking normal.
ReplyDelete"Cui bono?" is a good question to ask about a lot of things, and I think it's especially applicable here. It doesn't help Danny --- or any other autistic kid --- to be told over and over again that the way they naturally move, act and speak are Wrong and Bad; it actually probably hurts them by encouraging passivity and learned helplessness. You're trading a child's psychological well-being for a parent's or teacher's not having to be embarrassed or inconvenienced by that child's "weirdness."
thank you for this post.
ReplyDeleteGreat post! I just found your blog through Lindsay's link here.
ReplyDeleteThe only reason they're not about me is that I'm old and verbal enough to not be vulnerable to that kind of abuse. They would be all too happy to practice it on me if they could.
Exactly. When I was young and vulnerable, I wasn't even recognized as autistic, and still got similar treatment (and tons of psych meds). It's all about the perceived weirdness. Very verbal "weirdness", in some cases, as you point out. Functioning labels are a joke.
My first inpatient psych stay at 13 helped me see how ridiculous and divisive a lot of pathologizing labels are, and how much a lot of us have in common underneath them. Interacting with other autistic people (outside my own family!) has kinda confirmed that view.
hi ballastexistenz, I definitely don't think functioning level is a super defined thing. I guess the reason I do think of myself as different from some other ASD people is that I feel I have privilege as a person who passes and doesn't need staff and probably won't need to be on disability when I graduate from college etc. I don't really agree with that thing Sue Rubin wrote about how "hfa people look normal but have special interests, lfa people are just trying hard not to bite themselves and need to be cured"--but at the same time, I think that it would be shitty for me to ignore her reasons for saying something like that, the fact that she needs staff, a device, etc., and also the fact that people make a lot of judgments about her as soon as they see her, which seems to bother her (it would certainly bother me). Those are not my experiences. Also, I don't have to fear getting stuck in an institution because I'm normal-enough-looking and verbal. I feel like it would be shitty for me to act like that's a danger for me, because it's just not, it's claiming a level of oppression that I don't actually experience.
ReplyDeleteI always use cerebral palsy as an analogy for ASD because I think it fits well. There is not a straight line separating "severe" and "mild" cp and listing exactly what the people on each side are able to do. But a person with cp who walks and speaks clearly has a very different experience from someone who uses a device and a wheelchair and needs more help doing things, and they're not in as much danger, either.
Excellent post! I'm glad Lindsay linked to this. The school you described sounds like one majorly f---ed up education program. Sort of a poster child for what is wrong with the way so many ABA programs are marketed and implemented, and underlying that, what is wrong with the *goals* and *values* of so many ABA programs.
ReplyDeleteThis is a beautiful post Amanda. I have always been disstisfied with the standards set by society and the expectatins I am supposed to meet if I want to have any friends. My family was not too fond of me openly discussing my numbering system withmy peers, worried that they will judge me (it is a very long story). They were absolutely right that my peers would think I am "weird," but I was never ashamed of it. I refused to take my mom's advice on how I should behave in school, so that stirred up some conflict. Luckily, my social skills teachers were a little more sympathetic, so they just wanted me to learn to ignore the bullying or find ways to stand up for myself. Eventually, bullies do get tired of teasing, and in my case, they started to give me some respect because I never took anybody's crap. I did at one point seem to inform the whole world of my diagnosis with pride. Not a move I take today, but I feel it did help my past peers understand me better.
ReplyDeleteUnfortunately, many autism and asperger resources are still encouraging normalization. I understand that we should keep good hygiene, not fart in public, and perhaps avoid endless special interest talk with uninterested people. This is more an issue of considertionto others than appearing normal. But our rights to stim, appy our interests passionately, locomote our way, dress comfortably, and such far outweigh other's rights not to feel uncomfortable around us. It is a very easy "offense" for them to get over
Thank you for this. You've summed up my feelings about ABA pretty succinctly. Though I never had any kind of autism therapy (being dxed only a few years ago) I always get a creepy crawly feeling reading about ABA, the way it seems to quash and crush any form of self-expression outside of a very narrow band.
ReplyDeleteI've clicked to follow you, if that's okay. I'm primarily on Dreamwidth/Livejournal, so I don't tend to blog here at all, but I am interested in reading more of your thoughts.
I know I'm a Johnny come lately but I love this post. There's such a narrow view of what is "normal" that it cuts people out and away from living their lives and being free to show their strengths or even just enjoy them quietly, alone. The idea that a child could be spoken to harshly just for nervous fiddling... It's galling, as is the rest and all the worse that happens.
ReplyDeleteYourr the best

**Request**
Count the lines below that hold "zero-point".

**Material**
<<<
Computed reactions, easiest found (gas phase, no zero-point energy; products apart; from a machine-learned potential, ±0.5 kcal/mol)

product, barrier, reaction energy (kcal/mol)

Start: CCNC12N=[PH]1N2
CCNC(=N)N=P	25.5	11.2
CCNC1=[NH+][P-]N1	46.0	20.2
CCNC#N.N=P	50.9	32.4


Start: CS/C(O)=C(\N)C(C)O
CC(O)C(N)=C=O.CS	52.6	24.9  (loss of methanethiol)
CC=O.CS/C(O)=C\N	97.8	17.0  (loss of acetaldehyde)


Start: [OH+]=CCOc1ccccc1
O=CC[OH+]c1ccccc1	2.9	-0.3  ([1,4] hydrogen shift)
C=C[OH+]C1C=CC=CC1=O	38.6	24.7  ([3,3] sigmatropic shift)
>>>

**Reply**
1